Excessive Obesity Treatment by Laparoscopic Surgery
Obesity treatment by laparoscopic surgery usually is recommended to the people who are excessively obese. In laparoscopic surgery, a special telescope (laparoscope) is used, whereby the stomach can be seen through a small incision in the abdomen.
In this article, the followings are going to be explained:
- What does the excessive obesity mean?
- excessive Obesity treatment with surgical and pharmaceutical procedures
- How is laparoscopy surgery done?
- What happens after laparoscopic surgery?
- The expected results of this surgery
What does the excessive obesity mean?

Excessive obesity means that a person’s weight is at least 100 pounds or 45.5 pounds more than the ideal weight (this definition is based on the height and weight tables of Metropolitan Life Insurance Company). About 3-5% of adults in the United States are obese. This problem is associated with dangerous diseases such as high blood pressure, diabetes, vascular disease, etc.
BMI is one of the most accurate criteria for obesity evaluation. In fact, BMI is an index for showing the body mass and is evaluated as follow:
BMI less than 18.5 = underweight
BMI Between 18.5 and 24.9 = normal
BMI between 25 and 29.9 = overweight
BMI equal 30 and over = obese
There are several methods for Obesity Treatment including low calorie diets, medications, behavioral changes, and exercise therapy.
However, the only effective treatment of excessive obesity is surgical method which is completely proven.
The causes of excessive obesity
The reasons for obesity are difficult to detect. Probably many factors contribute to this problem. In an obese person, the point of energy storage adjustment is very high. The changes occurred in this adjustment point may be due to excessive calorie intake, low metabolism with low energy consumption, or both. In addition, studies have declared that the excessive obesity may be inherited.
The cause of excessive obesity is likely to be a combination of genetic, psychological, environmental, social, and cultural effects that are mutually associated with complex disorders in appetite regulation and energy metabolism. It seems that the excessive obesity is not just caused by the patient’s lack of personal control and usually other factors are involved.
Obesity treatment methods
The National Institutes of Health announced in 1991 that except in very rare cases, no long-term non-surgical method is effective for the treatment of excessive obesity. Moreover, observations have shown that all excessively obese people who have been treated with non-surgical methods have recovered their lost weight within 5 years.
Although many prescribed and over-the-counter medications are used to treat the excessive obesity, it does not seem that any of them has a long-lasting effect, because the loss of weight is returned when discontinuing these medications. In some cases, behavioral changes (low calorie diet and physical activity) also can decrease a little bit of overweight. Through these procedures, half a kilo to one kilo can be decreased within a week but it is possible that all the lost weights return after 5 years.
Surgical treatments
Over the past 40-50 years, several surgeries have been designed for weight loss. The operations that most surgeons are familiar with include:
- Vertical banded gastroplasty
This procedure consists of creating a small pouch restricting the food inlet to the lower stomach. The inlet duct is reinforced by a band preventing disorder and distortion.
- Gastric banding (adjustable and non-adjustable)
Gastric banding involves fastening a half-inch belt (approximately 1.3 cm) around the upper part of the stomach creating a small pouch and a fixed inlet to the lower stomach. If the banding is adjustable, it will be filled with sterile saline. When the solution is added, the inlet becomes narrower causing the food move harder from the small pouch.
- Roux–En–YGastric Bypass
In gastric bypass, the stomach is divided and a small pouch is created from the stomach tissue. The new small pouch is connected to the beginning of small intestine forming a Y-shaped limb.
- Sleeve gastrectomy
In sleeve gastrectomy, surgeon removes a part of stomach. The remainder will then look like a tube. The new stomach cannot keep much food inside. In addition, this leads the hormone associated with appetite to be produced less and thus, you eat less. Sleeve gastrectomy does not affect the absorption of calories and nutrients in the intestine.
____________
Computed reactions, easiest found (gas phase, electronic energies; products apart; closed-shell steps only; machine-learned potential)

From C=C1NC(=S)N1C

| product | barrier (kcal/mol) | reaction energy (kcal/mol) |
|---|---|---|
| C=C=[N+](C)C(=N)[S-] | 46.9 ± 0.5 | 35.8 ± 0.5 |
| C=C=[NH+]/C([S-])=N/C | 50.7 ± 0.5 | 38.7 ± 0.5 |
| C=C=N.CN=C=S | 55.0 ± 0.5 | 17.9 ± 0.5 |

From CNN(C)NOC(C)N

| product | barrier (kcal/mol) | reaction energy (kcal/mol) |
|---|---|---|
| C/N=N\OC(C)N.CN | 50.1 ± 0.6 | -16.1 ± 0.6 |
| CC=N.CNN(C)NO | 69.0 ± 0.6 | 17.3 ± 0.6 |
| C=CONN(C)NC.N | 74.8 ± 0.6 | 21.1 ± 0.6 |

From C=C1NC(=O)C1C

| product | barrier (kcal/mol) | reaction energy (kcal/mol) |
|---|---|---|
| C=C=CC.N=C=O | 64.1 ± 0.5 | 24.4 ± 0.5 |
| C=C1N=C(O)C1C | 65.1 ± 0.5 | 17.3 ± 0.5 |
| C=C=N.CC=C=O | 74.5 ± 0.5 | 43.8 ± 0.5 |
| CC1CC1=N.[C-]#[O+] | 75.0 ± 2.1 | 33.1 ± 0.5 |
| CC1=NC(=O)C1C | 79.6 ± 0.6 | 5.5 ± 0.5 |
| CC(=N)C(C)=C=O | 87.5 ± 0.5 | 4.6 ± 0.5 |
| C=C1NC(O)=C1C | 89.3 ± 0.5 | 31.3 ± 0.5 |
| CC1C/C1=N/C=O | 90.7 ± 2.1 | 30.4 ± 0.5 |
____________
- Sleeve gastrectomy with duodenal switch
This surgery like sleeve gastrectomy is associated with removal of stomach’s major portion. The gate conducting the food toward the small intestine is removed along with the initial part of the small intestine.
Then, the surgeon blockades the middle part of the intestine and directly connects the terminal part to the initial segment of the small intestine. This action is called duodenal switch.
The separated part of intestine is not removed from the body. Rather, it is connected to the end of intestine. This causes the bile and pancreas sap to flow through this part of intestine. This is referred to as bile and pancreas deviation. This surgery aims to make the food to bypass the major portion of small intestine and consequently, less calories and nutrients are absorbed. In this type of surgery, the stomach gets smaller, also fewer calories is absorbed.
What are the advantages of laparoscopic surgery?
- Reduced postoperative pain
- Less hospitalization
- Less scars
- Quick return to everyday activities
- Aesthetic improvement
How is laparoscopy done?

In laparoscopic surgery, the surgeon creates small incisions of 1.2 to 1.4 inches (approximately 3 to 3.5 cm) on the abdomen to allow the insertion of trocars (narrow tubes) into the abdomen and hereby access to the abdomen. A laparoscope attached to a small camera enters into the body through a small trocar. This small camera films the stomach and other abdominal organs showing it on screen so that the surgeon can observe internal state of the body clearly. Usually 4-6 incisions are created and the trocars are located on the incisions in a way that the surgeon using them can carry out the surgery by special instruments.
What happens in the surgery day?
- You go to the hospital on the morning of surgery.
- Before surgery, you should wear a hospital suit and prepare for surgery.
- A member of the medical staff injects you an anesthetic drug to keep calm during surgery.
- Most preoperative medications are essential.
- You visit an anesthetist and talk about the effect of anesthetic drug
- You undergo general anesthetic surgery, i.e. you are completely asleep during the surgery. The effect of this type of anesthetic usually lasts for some hours.
- After surgery, you are taken to the recovery room to fully revive. When you come around, you are taken to your room.
- Most patients are hospitalized about 24 hr, but some may need more to complete their recovery.
Expected results after laparoscopic surgery
Weight loss
Most people who had undergone the laparoscopic surgery have reported that they have lost at least 50% of their weight after one year. The weight loss process lasts about 18-24 months for all kinds of bariatric surgery. Your weight may increase slightly after 2-5 years which is completely normal.
The impact of surgery on obesity-related diseases
After the bariatric surgery and weight loss, the diseases associated with obesity like sleep apnea, diabetes, high cholesterol and blood pressure will be improved. Some patients had reported that their mental status and mood also have improved after surgery.